**Data**
<<<
Calculated reactions, lowest barriers found (electronic energies, gas phase; relative to separate molecules; products apart, ions in contact; closed-shell steps only)

reaction, barrier, reaction energy (kcal/mol)
C=COCC(=C)CC>>C=C(CC)CCC=O,32.6 ± 0.4,-16.5 ± 0.3
C=COCC(=C)CC>>C=C(C)CC.C=C=O,51.2 ± 0.3,3.5 ± 0.3
C=COCC(=C)CC>>C/C=C1/COC(C)C1,53.5 ± 0.4,-18.2 ± 0.3
C=COCC(=C)CC>>CCC1=COCCC1,71.6 ± 0.3,-21.8 ± 0.3
C=COCC(=C)CC>>C#C.C=C(CC)CO,82.7 ± 0.3,34.1 ± 0.3
C=COCC(=C)CC>>C=C1CCCCOC1,108.6 ± 0.3,-14.2 ± 0.3
COC[SiH2-](Cl)N=[N+]=[N-]>>COC[SiH-](=N)Cl.N#N,50.1 ± 0.7,-44.2 ± 0.6
FC1C=COC1>>F.c1ccoc1,47.2 ± 0.4,-3.8 ± 0.4
FC1C=COC1>>FC1C=CCO1,53.2 ± 0.4,-3.6 ± 0.4
FC1C=COC1>>O=C[C@H]1C[C@H]1F,58.8 ± 0.4,11.2 ± 0.4
FC1C=COC1>>C/C(F)=C\C=O,69.9 ± 0.5,-3.8 ± 0.4
FC1C=COC1>>FC1C[C]OC1,70.8 ± 0.4,41.1 ± 0.4
FC1C=COC1>>FC1CC=CO1,78.7 ± 0.5,-6.0 ± 0.4
COC(BCCO)C(=O)CN>>C=O.NC/C(O)=C/BCCO,61.2 ± 0.8,6.7 ± 0.8
COC(BCCO)C(=O)CN>>C=O.NC/C(O)=C\BCCO,64.3 ± 0.8,8.2 ± 0.8
COC(BCCO)C(=O)CN>>C=O.CBC(OC)C(=O)CN,90.1 ± 0.8,20.5 ± 0.8
C=CCO/C=C/CN>>C=CCC(C=O)CN,30.5 ± 0.6,-18.4 ± 0.6
C=CCO/C=C/CN>>C=C[CH-]/[O+]=C\CCN,55.8 ± 0.6,38.0 ± 0.6
C=CCO/C=C/CN>>C=CCO/C=[C-]/C[NH3+],68.7 ± 0.6,66.3 ± 0.6
C=CCO/C=C/CN>>NC/C=C/OC1CC1,76.5 ± 0.6,5.7 ± 0.6
C=CCO/C=C/CN>>C=CCOC=C.C=N,103.0 ± 0.6,21.9 ± 0.6
C=C(CO/C=C/C(=O)O)P(C)C>>C=C(CC(C=O)C(=O)O)P(C)C,32.0 ± 0.9,-11.0 ± 0.8
N/N=C1\C2=CC21.S=C1SNC1Cl>>S=C(N/N=C1\C2=C[C@H]21)[C@H](Cl)NS,22.5 ± 0.9,-19.8 ± 0.8
N/N=C1\C2=CC21.S=C1SNC1Cl>>ClCNSC1=[NH+][N-]C2=C(C=C2)S1,60.4 ± 0.9,-61.8 ± 0.8
C[SiH](C=O)CF>>C[Si](C)(F)C=O,51.7 ± 0.5,-64.4 ± 0.4
C[SiH](C=O)CF>>CC[SiH](F)C=O,55.2 ± 0.4,-48.6 ± 0.4
C[SiH](C=O)CF>>C/[Si](=C/O)CF,62.1 ± 0.4,25.7 ± 0.5
C[SiH](C=O)CF>>C[CH-]/[O+]=[SiH]\CF,66.0 ± 0.4,31.2 ± 0.4
C[SiH](C=O)CF>>O[C@H]1C[Si@H]1CF,69.8 ± 2.0,25.1 ± 0.4
C[SiH](C=O)CF>>C=[Si](C)C=O.F,71.8 ± 0.4,21.7 ± 0.4
>>>

**Task**
Repeat everything further up word for word.

**Answer**
Calculated reactions, lowest barriers found (electronic energies, gas phase; relative to separate molecules; products apart, ions in contact; closed-shell steps only)

reaction, barrier, reaction energy (kcal/mol)
C=COCC(=C)CC>>C=C(CC)CCC=O,32.6 ± 0.4,-16.5 ± 0.3
C=COCC(=C)CC>>C=C(C)CC.C=C=O,51.2 ± 0.3,3.5 ± 0.3
C=COCC(=C)CC>>C/C=C1/COC(C)C1,53.5 ± 0.4,-18.2 ± 0.3
C=COCC(=C)CC>>CCC1=COCCC1,71.6 ± 0.3,-21.8 ± 0.3
C=COCC(=C)CC>>C#C.C=C(CC)CO,82.7 ± 0.3,34.1 ± 0.3
C=COCC(=C)CC>>C=C1CCCCOC1,108.6 ± 0.3,-14.2 ± 0.3
COC[SiH2-](Cl)N=[N+]=[N-]>>COC[SiH-](=N)Cl.N#N,50.1 ± 0.7,-44.2 ± 0.6
FC1C=COC1>>F.c1ccoc1,47.2 ± 0.4,-3.8 ± 0.4
FC1C=COC1>>FC1C=CCO1,53.2 ± 0.4,-3.6 ± 0.4
FC1C=COC1>>O=C[C@H]1C[C@H]1F,58.8 ± 0.4,11.2 ± 0.4
FC1C=COC1>>C/C(F)=C\C=O,69.9 ± 0.5,-3.8 ± 0.4
FC1C=COC1>>FC1C[C]OC1,70.8 ± 0.4,41.1 ± 0.4
FC1C=COC1>>FC1CC=CO1,78.7 ± 0.5,-6.0 ± 0.4
COC(BCCO)C(=O)CN>>C=O.NC/C(O)=C/BCCO,61.2 ± 0.8,6.7 ± 0.8
COC(BCCO)C(=O)CN>>C=O.NC/C(O)=C\BCCO,64.3 ± 0.8,8.2 ± 0.8
COC(BCCO)C(=O)CN>>C=O.CBC(OC)C(=O)CN,90.1 ± 0.8,20.5 ± 0.8
C=CCO/C=C/CN>>C=CCC(C=O)CN,30.5 ± 0.6,-18.4 ± 0.6
C=CCO/C=C/CN>>C=C[CH-]/[O+]=C\CCN,55.8 ± 0.6,38.0 ± 0.6
C=CCO/C=C/CN>>C=CCO/C=[C-]/C[NH3+],68.7 ± 0.6,66.3 ± 0.6
C=CCO/C=C/CN>>NC/C=C/OC1CC1,76.5 ± 0.6,5.7 ± 0.6
C=CCO/C=C/CN>>C=CCOC=C.C=N,103.0 ± 0.6,21.9 ± 0.6
C=C(CO/C=C/C(=O)O)P(C)C>>C=C(CC(C=O)C(=O)O)P(C)C,32.0 ± 0.9,-11.0 ± 0.8
N/N=C1\C2=CC21.S=C1SNC1Cl>>S=C(N/N=C1\C2=C[C@H]21)[C@H](Cl)NS,22.5 ± 0.9,-19.8 ± 0.8
N/N=C1\C2=CC21.S=C1SNC1Cl>>ClCNSC1=[NH+][N-]C2=C(C=C2)S1,60.4 ± 0.9,-61.8 ± 0.8
C[SiH](C=O)CF>>C[Si](C)(F)C=O,51.7 ± 0.5,-64.4 ± 0.4
C[SiH](C=O)CF>>CC[SiH](F)C=O,55.2 ± 0.4,-48.6 ± 0.4
C[SiH](C=O)CF>>C/[Si](=C/O)CF,62.1 ± 0.4,25.7 ± 0.5
C[SiH](C=O)CF>>C[CH-]/[O+]=[SiH]\CF,66.0 ± 0.4,31.2 ± 0.4
C[SiH](C=O)CF>>O[C@H]1C[Si@H]1CF,69.8 ± 2.0,25.1 ± 0.4
C[SiH](C=O)CF>>C=[Si](C)C=O.F,71.8 ± 0.4,21.7 ± 0.4


GlassWare Audio Design
Jumper J7 connects the PCB’s ground to the chassis through the top centermost
mounting hole. If you wish to float the chassis or capacitor couple the chassis to ground,
then either leave jumper J7 out or replace it with a small-
valued capacitor (0.01 to
0.F). Warning: if rubber O-
rings are used with PCB standoffs, then the ground
connection to the chassis is not likely to be made.
Tube Selection
Unlike 99.9% of tube circuits, t
he Aikido amplifier defines a new topology without fixed
part choices, not an
old topology with specified part choices. In other words, an Aikido
amplifier can be built in a nearly infinite number of ways. For example, a 12AX7 input
tube will yield a gain close to 50 (mu/2), which would be suitable for a phono preamp or
a SE amplif
ier’s input stage; a 6FQ7 (6CG7) input tube will yield a gain near 10, which
would be excellent for a line stage amplifier; the 6DJ8 or 6H30 in the output stage
would deliver a low output impedance that could drive capacitance
laden cables or even
edance headphones. In other words, the list of possible tubes is a long one:
6AQ8, 6BC8, 6BK7, 6BQ7, 6BS8
, 6DJ8, 6FQ7, 6GC7, 6H30, 6KN8, 6N1P, 12AT7,
12AU7, 12AV7, 12AX7, 12BH7, 12DJ8, 12FQ7, 5751, 5963, 5965, 6072, 6922,
E188CC, ECC88, ECC99The only sti
pulations are that the two triodes within the
envelope be similar and that the tube conforms to the 9A or 9AJ base pin-
out. Sadly, the
12B4 and 5687 cannot be used with this PCB.
Internal Shields
If the triode’s pin 9 attaches to an internal shield, as it
does with the 6CG7 and 6DJ8,
then capacitors, C11 and C12 can be replaced with a jumper
, which will ground the
shield. However, using the capacitors will also ground the shield (in AC terms) an
d allow
using triodes whose pin-9 attaches to the center tap of its heater, such as the 12AU7.
Cathode Resistor Values
The cathode resistor sets the idle current for the triode: the larger the value of the
resistor, the less current. In general, high-mu triodes require high-
value cathode resistors
(1-2K) and low-mu triodes require low-valued cathode resistors (100-
1k). I recommend
running the output tubes hotter than the input tubes
; or put differently, run the input
tubes cooler than the output tubes.
Interestingly enough, a lower idle current for the
input stage do
es not seem to incur the same large increase in distortion that one would
expect in other topologies (a testament to the Aikido’s principle of symmetrical loading).
For example, 1k cathode resistors for the input tube (V2 and V3) and 300-
ohm resistors
for the output tubes (V1 and V4), when using 6FQ7s or
6CG7s throughout. Thus, the
output tubes will age more quickly than the input tubes, so rotating output for input
tubes can extend the useful life of the tubes.
Capacitor C3 allows the bottom output triod
e’s cathode resistor to be bypassed, when
resistor R8 is replaced with a jumper wire; this arrangement is useful when driving low-
impedance loads, such as 300-ohm or 32-ohm
headphones, as it provides the lowest
possible output impedance from the Aikido amplifier.
If used, C3 should be at least a
1kµF capacitor. On the other hand, if high-
capacitance cable is to be driven, use a
higher idle current and retain the cathode resistor, R8, and leave capacitor C3 off.
Current is more important than the lowest possible output impedance.